~~~
Easiest reactions found, calculated (gas phase, electronic energies; reactants and products apart; from a machine-learned potential)

reaction, barrier, reaction energy (kJ/mol)
Cl.O=C=CCC=O>>O=CCCC(=O)Cl  74 ± 2  -123 ± 2
Cl.O=C=CCC=O>>O=C=CCC(O)Cl  104 ± 2  -47 ± 2
CC(N)=C=O.Cl>>CC(N)C(=O)Cl  62 ± 2  -143 ± 2
CC(N)=C=O.Cl>>CC(=N)C=O.Cl  69 ± 2  -52 ± 2
CC(N)=C=O.Cl>>C/C(N)=C(\O)Cl  134 ± 2  -77 ± 2
CC(N)=C=O.Cl>>CC(Cl)=C=O.N  244 ± 9  0 ± 2
CC(S)=C=O.Cl>>CC(S)C(=O)Cl  79 ± 2  -115 ± 2
CC(S)=C=O.Cl>>C/C(S)=C(/O)Cl  155 ± 2  -44 ± 2
CC(=C=O)CC#N.Cl>>CC(CC#N)C(=O)Cl  76 ± 2  -124 ± 2
CC(=C=O)CC#N.Cl>>CC(Cl)CC#N.[C-]#[O+]  151 ± 3  -88 ± 2
CC(=C=O)CC#N.Cl>>C/C(CC#N)=C(/O)Cl  157 ± 2  -55 ± 2
CC(=C=O)CC#N.Cl>>CC1CC(Cl)=NC1=O  200 ± 3  -124 ± 2
CC(=C=O)CC#N.Cl>>CC1=C(O)N=C(Cl)C1  288 ± 2  -74 ± 2
COCC(C)=C=O.Cl>>COCC(C)C(=O)Cl  60 ± 2  -122 ± 2
COCC(C)=C=O.Cl>>COC/C(C)=C(\O)Cl  155 ± 2  -53 ± 2
COCC(C)=C=O.Cl>>COC/C(C)=C(/O)Cl  155 ± 2  -45 ± 2
COC(=O)C(C)=C=O.Cl>>COC(O)(Cl)C(C)=C=O  85 ± 3  52 ± 3
COC(=O)C(C)=C=O.Cl>>COC(=O)C(C)C(=O)Cl  97 ± 3  -89 ± 3
COC(=O)C(C)=C=O.Cl>>CC(=C=O)C(=O)Cl.CO  145 ± 3  61 ± 3
COC(=O)C(C)=C=O.Cl>>COC(=O)/C(C)=C(\O)Cl  171 ± 3  -45 ± 3
CC(=C=O)C(F)F.Cl>>CC(C(=O)Cl)C(F)F  90 ± 2  -116 ± 2
CC(=C=O)C(F)F.Cl>>C/C(=C(/O)Cl)C(F)F  163 ± 2  -46 ± 2
Cl.O=C=CCOc1ccccc1>>O=C(Cl)CCOc1ccccc1  97 ± 4  -121 ± 4
Cl.O=C=CCOc1ccccc1>>O=C=CCOC1=CC(Cl)CC=C1  176 ± 4  54 ± 4
Cl.O=C=CCOc1ccccc1>>O=C=CCOC1=CC=CC(Cl)C1  178 ± 4  57 ± 4


CC(=C=O)C(F)(F)F with 6 partners: lowest calculated barriers found (gas phase, electronic energies; reactants and products apart; closed-shell steps only; ±0.8 kcal/mol)

- dimethylamine → C/C(=C/O)C(F)(F)F.C=NC (barrier 29.0 kcal/mol, reaction energy 0.0 kcal/mol)
- methyl vinyl ether → CO[C@@H]1C[C@](C)(C(F)(F)F)C1=O (barrier 34.3 kcal/mol, reaction energy -23.9 kcal/mol)
- hydrogen fluoride → CC(C(=O)F)C(F)(F)F (barrier 33.3 kcal/mol, reaction energy -29.9 kcal/mol)
- 1,3-butadiene → C=C[C@@H]1CC(=O)[C@@]1(C)C(F)(F)F (barrier 19.2 kcal/mol, reaction energy -26.0 kcal/mol)
- phosphaethene → C=C(C(=O)PC)C(F)(F)F (barrier 24.9 kcal/mol, reaction energy -28.7 kcal/mol)
- trimethylphosphine → CC(=O)C(C)(P(C)C)C(F)(F)F (barrier 62.3 kcal/mol, reaction energy -28.1 kcal/mol)
~~~

Starting at the line with "CC(S)=C=O.Cl>>CC(S)C(=O)Cl", write out the rest of the lines further up.

CC(S)=C=O.Cl>>CC(S)C(=O)Cl  79 ± 2  -115 ± 2
CC(S)=C=O.Cl>>C/C(S)=C(/O)Cl  155 ± 2  -44 ± 2
CC(=C=O)CC#N.Cl>>CC(CC#N)C(=O)Cl  76 ± 2  -124 ± 2
CC(=C=O)CC#N.Cl>>CC(Cl)CC#N.[C-]#[O+]  151 ± 3  -88 ± 2
CC(=C=O)CC#N.Cl>>C/C(CC#N)=C(/O)Cl  157 ± 2  -55 ± 2
CC(=C=O)CC#N.Cl>>CC1CC(Cl)=NC1=O  200 ± 3  -124 ± 2
CC(=C=O)CC#N.Cl>>CC1=C(O)N=C(Cl)C1  288 ± 2  -74 ± 2
COCC(C)=C=O.Cl>>COCC(C)C(=O)Cl  60 ± 2  -122 ± 2
COCC(C)=C=O.Cl>>COC/C(C)=C(\O)Cl  155 ± 2  -53 ± 2
COCC(C)=C=O.Cl>>COC/C(C)=C(/O)Cl  155 ± 2  -45 ± 2
COC(=O)C(C)=C=O.Cl>>COC(O)(Cl)C(C)=C=O  85 ± 3  52 ± 3
COC(=O)C(C)=C=O.Cl>>COC(=O)C(C)C(=O)Cl  97 ± 3  -89 ± 3
COC(=O)C(C)=C=O.Cl>>CC(=C=O)C(=O)Cl.CO  145 ± 3  61 ± 3
COC(=O)C(C)=C=O.Cl>>COC(=O)/C(C)=C(\O)Cl  171 ± 3  -45 ± 3
CC(=C=O)C(F)F.Cl>>CC(C(=O)Cl)C(F)F  90 ± 2  -116 ± 2
CC(=C=O)C(F)F.Cl>>C/C(=C(/O)Cl)C(F)F  163 ± 2  -46 ± 2
Cl.O=C=CCOc1ccccc1>>O=C(Cl)CCOc1ccccc1  97 ± 4  -121 ± 4
Cl.O=C=CCOc1ccccc1>>O=C=CCOC1=CC(Cl)CC=C1  176 ± 4  54 ± 4
Cl.O=C=CCOc1ccccc1>>O=C=CCOC1=CC=CC(Cl)C1  178 ± 4  57 ± 4


CC(=C=O)C(F)(F)F with 6 partners: lowest calculated barriers found (gas phase, electronic energies; reactants and products apart; closed-shell steps only; ±0.8 kcal/mol)

- dimethylamine → C/C(=C/O)C(F)(F)F.C=NC (barrier 29.0 kcal/mol, reaction energy 0.0 kcal/mol)
- methyl vinyl ether → CO[C@@H]1C[C@](C)(C(F)(F)F)C1=O (barrier 34.3 kcal/mol, reaction energy -23.9 kcal/mol)
- hydrogen fluoride → CC(C(=O)F)C(F)(F)F (barrier 33.3 kcal/mol, reaction energy -29.9 kcal/mol)
- 1,3-butadiene → C=C[C@@H]1CC(=O)[C@@]1(C)C(F)(F)F (barrier 19.2 kcal/mol, reaction energy -26.0 kcal/mol)
- phosphaethene → C=C(C(=O)PC)C(F)(F)F (barrier 24.9 kcal/mol, reaction energy -28.7 kcal/mol)
- trimethylphosphine → CC(=O)C(C)(P(C)C)C(F)(F)F (barrier 62.3 kcal/mol, reaction energy -28.1 kcal/mol)

Tuesday, January 25, 2011

Business 101

I have learnt valuable business advice simply from reading books that are written by successful people. It helps. One of my idols is Donald Trump.
Here are a few points from his book 'Think Big.'

Be a doer not a dreamer.
'Passion is more important than brains or talent. I have seen some really talented, brainy people fail because of lack of passion. They always seem to have great new ideas [...] but they never do anything about them,' (46/2008).

'The formula of knowledge is the best way to learn because learning from someone else's mistakes is faster and easier than making them yourself,' (63/2008).

'Good luck happens when opportunity meets preparation;'
'A lot of people look at successful people and do not see anything but the end result. They do not see all the work that went into getting there,' (116/2008).

'What can you do to establish momentum? To get momentum, you must first focus on a specific goal with passion and intensity (...) 'Pick something you are good at or have the ability to become good at. Start your momentum rolling by becoming very knowledgeable about your chosen field,' (209/2008).

'Anyone can do things that are easy. It is rare to find people who can tackle big challenges. If you do, you stand out from the crowd. I have found that if something is too easy, it is not usually even worth doing. Lots of other people are already doing it, and there usually is not much profit in the easy jobs.' (215/2008).

'If you ever get into deep difficulty, always focus on the things that make you feel better. Sure, handle the bad stuff you have to deal with, but do not let it demoralize you or distract you from pursuing your goals.' (229/2008).

'If you want to become successful and stay successful, you must learn how to focus; '...the key to making this system work is discipline,' (235/2008).

Those inspired me to work harder and never lose sight of my goals.
Hope it helps you too.

Have a blessed day!

Monday, January 10, 2011

2011 Hooray!!!

My first day at work in 2011 arrived, and it felt like I never went away! The same old mixture of politics, admin, and mission-of-getting-things-done. However, I'm truly blessed and happy in what I do.
Over the holidays I've read a few books as well. One of which being 'The Facebook Effect.' It's inspiring to read about others' success, and how they stick to their plan, no matter how tough things get, or how hard it might be to achieve that first bit of success!
It is my goal for 2011, to have a plan, to write it down, and refine it every single day. It's the least we can do: write down what we'd like, read it every single day, re-write it if necessary, but just think about it everyday. When you read about successful people's stories, you'll find that every single successful person had to face the prospect of failing, being criticized, and being alone, at some point or another. But more than that, they all had a plan, and worked at this plan every single day. You can't organise your life, if you don't have a plan. And you may revisit your plan again, and again, and again.
The founder of Facebook, Mark Zuckerberg, created several forerunners before he came up with 'The Facebook.'
We all need to do that!
My passion is nutrition, and I always think that a healthy body will manifest a healthy mindset. They work well together. If you focus on being healthy, being disciplined to eat healthy, and exercise, you'll feel more energised to do things.
In 2011 I want to study something that teaches me even more about nutrition, I want to help people understand the importance of food, and diet, and provide guidance.
There is nothing more rewarding for me when someone takes good advice, put in enough effort, and see the results from a healthy diet & exercise plan.
Have a plan for 2011, and you'll most certainly see the rewards.
Being organised in this manner immediately attracts prosperity and success. Just try it!
Make a list tonight of everything you'd like to have: money, health, fitness level, partner, cars, house, holidays, etc
Then make a list of things you need to do, in order to achieve that level of success.
Also, don't forget to count your blessings. Be grateful for what you have, and ensure that you are thanking people in your life, and saying thanks to what you have.
Best wishes for 2011!

*PS: Attached: a few snapshots from holiday over December.
(The young baby boy in the picture is my brother's kid.)